Material:
+++
Loss of chloromethane, calculated (gas phase, electronic energies; products apart; closed-shell steps only)

barrier, reaction energy in kcal/mol
C=C(C)CSCCl | C=C(C)C=S.CCl | 77.3 ± 2.1 | 17.8 ± 0.5
CSCSCCl | CCl.CSC=S | 75.0 ± 2.0 | 10.5 ± 0.4
N#CCSCCl | CCl.N#CC=S | 77.0 ± 2.0 | 25.3 ± 0.4
O=C(O)CC1=CC1CCl | CCl.O=C(O)C=C1C=C1 | 85.1 ± 0.6 | 22.9 ± 0.6
CNC(F)CCl | C/N=C/F.CCl | 109.8 ± 0.4 | 20.1 ± 0.4
CNC(F)CCl | C/N=C\F.CCl | 93.9 ± 0.4 | 19.3 ± 0.4
+++

Request:
Which lines above have "CC1CCl" in them? List them unchanged.

Reply:
O=C(O)CC1=CC1CCl | CCl.O=C(O)C=C1C=C1 | 85.1 ± 0.6 | 22.9 ± 0.6

Principle of laser welding of thermoplastics
Principle of Laserline diode laser layup of carbon fiber parts
Stainless laser welding
Laserline diode laser pipe welding
Welding of copper with Laserline blue laser diode
Welding of copper with Laserline blue laser diode
Batterie welding done with Laserline blue laser diode
Composite laser welding production line
Soudure laser inox
Soudure laser pulse relais
Soudure laser soufflet
Soudure laser tête de clou
All materials that can be welded conventionally are laser weldable. The quality and speed of laser welding performed by laser machines is far superior to conventional processes and much more economical. Depending on the power of the laser source used, the welding will be carried out by thermal conduction for small thicknesses or by keyhole (steam capillary) for large thicknesses which require high laser power. It is also possible to weld thermoplastics and composite materials by laser. Diode laser sources are most often used with wavelengths suited to the materials to be welded.
High power welding uses a high intensity laser source (several kilowatts) that allows welding of large thicknesses or multiple thicknesses. This process creates a vapor capillary through the thickness of the material which is maintained throughout the welding process. Laser welding in keyhole mode achieves a welding speed of several meters per minute with high weld quality.
Le soudage par conduction thermique est utilisé sur des épaisseurs plus faibles (1 à 2 mm). Seule la surface est fondue. Le cordon de soudure est en général plus lisse et présente moins de porosités. Ce procédé de soudage est le plus souvent utilisé lorsque les cordons de soudure sont apparents et que l’aspect esthétique de la pièce est un critère important (éviers, soufflet métalliques…).
Principle of laser welding of thermoplastics.
The laser beam passes through the upper substrate which must be transparent to the laser wavelength, while the lower substrate is absorbent. The latter by thermal conduction will melt the upper substrate. During welding, the two parts to be assembled are subjected to mechanical pressure which keeps them in contact until the end of the process. The two substrates are thus welded by laser.
Principle of laser welding of thermoplastics
Many systems equip the automotive industry for the welding of many parts integrated in today's vehicles: pump, sensor, electronics, keys, headlights and also certain body parts…
The medical field is also a major user LPKF systems for the welding of numerous parts: various tubes, capsules, filters…
That laser welding of thermoplastics is a clean process, without chemical waste (no glue, no solvents), and without mechanical contact since it is the laser beam that melts the plastic and thus welds the parts together.
Principle of Laserline diode laser layup of carbon fiber parts
Principe du drapage par laser à diode Laserline de pièces en fibre de carbone